Schauble strikes again

He pre-announces a new ‘programme’ with a loan of up to 10 billion euros, threatening the again Greeks with an exit from the eurozone if they do not continue the harsh sacrifices.

The troika rejects a proposal for the number of installments to be increased for outstanding taxes! A hair-raising package of labour and social security reforms.

The IMF is aligned asking for further measures and agreeing that the debt is not sustainable.

Next comes simulation data. The text continues afterwards.
<<<
Easiest calculated reactions found for COCc1ccco1, by partner (gas phase, electronic energies; relative to separate molecules; machine-learned potential, ±0.6 kcal/mol)

barrier and reaction energy in kcal/mol
hydrogen sulfide → COC[C@H]1C=C[C@H](S)O1   39.3   -0.5
vinyl alcohol → COC[C@]12C=C[C@H](C[C@@H]1O)O2   27.9   -13.1
phosphaethene → CO/C=C1/OC=CC1PC   24.9   -14.0
diazomethane → COC[C@]12CN=N[C@H]1C=CO2   20.9   -23.6
hydrogen cyanide → CO/C=C1/OC=CC1C=N   43.4   +8.0
methyl vinyl ether → COC[C@]12C=C[C@H](O1)[C@@H](OC)C2   31.3   -10.4
acetic acid → COCC1(OC(C)=O)CC=CO1   36.1   -0.2
silane → COCC1([SiH3])C=CCO1   38.7   -6.3
methanethiol → COCC1(SC)C=CCO1   36.1   -2.2
isoprene → C=C(C)[C@H]1C[C@H]2C=C[C@]1(COC)O2   22.3   -9.4

-----

Computed reactions, easiest found (gas phase, electronic energies; reactants and products apart; closed-shell steps only)

product, barrier, reaction energy (kcal/mol)

Start: C[C@@H]1C[C@H](N)[C@@H](C)O1
C=CC[C@H](N)[C@@H](C)O	67 ± 1	+13 ± 1
C=C[C@@H](N)C[C@@H](C)O	69 ± 1	+11 ± 1
C/C=C/[C@H](N)[C@@H](C)O	83 ± 1	+9 ± 1
C/C=C(\N)CC(C)O	88 ± 1	+4 ± 1
CCOC(C)CC=N	99 ± 1	+16 ± 1
CC(C)OC(C)C=N	101 ± 1	+13 ± 1
C=CO[C@H](C)[C@H](C)N	113 ± 1	+17 ± 1


Start: CCC[C@@H]1C[C@@]1(C)CC
CCC/C(C)=C(\C)CC	71 ± 1	-6 ± 1
C=C(CC)C(C)CCC	78 ± 1	-4 ± 1
CC/C=C/C(C)(C)CC	80 ± 2	-7 ± 1


Start: CCOC(C)/C=C(\F)CC#N
CCOC(C)C=C=CC#N.F	74 ± 1	+25 ± 1
C/C=C\C(F)=C/C#N.CCO	75 ± 1	+14 ± 1


Start: CN1CC1(C)O.CN1CCB1O
CNB(O)CCN(C)CC(C)=O	73 ± 1	-46 ± 1
>>>
The text goes on here.


A rehearsal for power for SYRIZA

It is the first time the Left has so much cash

The battle over 2.5 billion euros to be disbursed by [newly elected regional governor] Rena Dourou is a key test

Every move made by the new regional governor is being scrutinized by New Democracy and ‘comrades’. She has to deal with the 5 most influential dynasties in the country and the projects that are waiting.




Head of Deutsche Bank Juergen Fitschen to Kathimerini: Greece must continue with reforms

Juergen Fitschen offered his ‘honest respect’ for all that Greece has achieved over the past few years in an interview with ‘K’, however he added that much remains to be done. Mr Fitschen stressed that they ‘key’ for Greek businesses is to be ‘powerfully outward looking’ while with regards to the issue of the debt maintained that everything will be judged based on Greece’s reliability.



AVGI (Sunday)

Iouniana 2014

[Explainer: The headline is drawing a parallel between the events of this June (Iouniana) with the ‘Iouliana’ (i.e July events) of 1965, which occurred following the resignation of the then prime minister George Papandreou due to a rift with the king over the appointment of a new defence minister. During a period of political instability, despite the intense opposition of their leader, MPs of Mr Papandreou’s party formed a new government and are now referred to as defectors (apostates).]

There is an intense level of behind-the-scenes deal-making the purpose of which is to carve up or dissolve smaller parties and win over independent MPs in order to shore up the frail government majority in parliament. The goal of the operation ‘Iouniana 2014’ which is being promoted by the Samaras-Venizelos system is to find MPs ‘willing’ to support new, painful measures and, under the pretext of maintaining ‘stability’ to create an illegitimate majority to support the election of a new President of the Republic in order to avoid early elections. DIMAR and Independent Greeks are at the epicenter of the operation with the goal that they become satellites of the governing parties or get broken up. Samaras and Venizelos are promising ministries and attempting to absorb ‘neighbouring’ political groups in order to avoid the looming SYRIZA victory. The European elections however showed that the government lacks political legitimacy and that it is being abandoned by the dynamic social strata. On the other hand Alexis Tsipras, speaking to a conference of Federation of Enterprises proposed the establishment of a social accord for growth and restructuring of the country.




Social Security: A new bomb

'''
Addition, calculated barrier and reaction energy (gas phase, no zero-point energy; relative to the pair in contact; closed-shell steps only)

barrier, reaction energy in kcal/mol
- COCP(C)C.O=N[O-] → COCP(C)CN([O-])O: 59.6 ± 0.6, 31.7 ± 0.6
- CC#[O+].COCC(F)F → C=C(O)[O+](C)CC(F)F: 85.5 ± 0.7, 19.1 ± 0.6
- COCC(C)=O.O=[N+]=O → C=C(C[OH+]C)O[N+](=O)[O-]: 48.2 ± 0.7, 12.8 ± 0.6
- C=[NH2+].CC#CCOC → COC=C=C(C)C[NH3+]: 23.6 ± 0.6, -14.0 ± 0.6
- C=[NH2+].CC#CCOC → C=C=C(COC)[NH2+]C: 37.5 ± 0.6, -8.8 ± 0.6
- COCC=O.[N-]=[N+]=[N-] → COC/C([O-])=N\[NH+]=[N-]: 58.8 ± 0.6, 18.5 ± 0.6
- C=CCOC.O=[N+]=O → C=[O+]CC(C)[N+](=O)[O-]: 23.4 ± 0.6, -36.7 ± 0.6
- C#CCOC.C[O-] → [CH-]=C(COC)OC: 9.7 ± 0.3, -4.6 ± 0.3
- CC#[O+].COCC(C)=O → C=C(O)/[O+]=C(/C)COC: 87.7 ± 0.4, 26.1 ± 0.4
- C=C[O-].COCB(O)O → C=CO[B-](O)(O)COC: 14.5 ± 0.6, -4.2 ± 0.6
- C=[O+]C.COCCO → COCC[OH+]COC: 1.2 ± 0.3, -16.1 ± 0.3
- C=C(C)COC.[OH-] → [CH2-]C(C)(O)COC: 17.1 ± 0.3, 13.6 ± 0.3

-----

Loss of hydrogen fluoride, calculated barrier (gas phase, no zero-point energy; closed-shell steps only; ±0.6 kcal/mol)

(barrier; kcal/mol)
CN1OCC1F | CN1C=CO1.F | 48.7
CP(C)CC(F)CF | CP(C)/C=C/CF.F | 61.2
C[C@@H]1CC[C@@](C)(F)ON1 | CC(=N)CCC(C)=O.F | 61.3
N/C(F)=C\F | F.N=C=CF | 65.8
FC(F)COCC1CO1 | F.F/C=C/OCC1CO1 | 72.4
C=C[C@@H](F)[C@@H](CC)C(F)=C=S | C=C=CC(CC)C(F)=C=S.F | 75.1
'''
-- end --

The administrative and financial unification of 60 bodies is beginning

The fuse of the bomb of social security rights has been lit by the Ministry of Labour and Social Security with the signing of a contract with the Center of Planning and Economic Research for a study whose purpose is the administrative and financial unification of social security funds. In effect in amounts to opening discussions in the country with regards to changes the government has already agreed to.

These include the elimination of early retirement, an increase in the years of insurance required for a full pension, a unification of the Funds (with the goal of 2017 a basic pension for all worth 360 euros) and a reduction in pensions.